Corporate Enforcer
- Eddies
- 254,375

Location: Megabuilding H3 - HeywoodTime:11:00 PM
Tags: @Anders Whitard
A Friendly Visit...
People like to hate on the city, but it still always found a way to make Dmitri take pause now and again. Something about the neon lights mixed with rain in the dead of night; although in truth, there never really was a 'dead' of night in Night City. While the maintenance roof access parapet he was standing behind was relatively isolated, the street level dozens of floors below him was characteristically alive with all manner of The City's usual denizens. Street walkers, drug addicts, teched-out thugs; complete with NCPD patrol cars turning a blind eye to half of the crimes taking place right under their noses - Heywood was known as the "biggest bedroom in Night City", yet there were plenty who still left the light on as they rummaged about...
Including Dmitri.
Granted, using the same analogy, Dmitri was the weird kid staring down while everyone else slept; but his 'voyeurism' was for a good cause tonight. The optical zoom of his Kiroshi Optics magnified to some of the cars passing by the Megabuilding he was roosted within, looking for one car in particular that belonged to a specific netrunner known as 'Takeshi Kurosaki'. Dmitri and Takeshi were... old pals to use the term loosely. More accurately, Takeshi was a netrunner with flexible morals that usually slanted wherever the eddies flowed from. Dmitri had taken advantage of that fact on a few occasions, and it went without saying that most freelance netrunners throughout the city did work for strange bedfellows throughout their respective careers. But Takeshi was different; although he was good at what he did, he broke the one rule that's been the end of many that came before him.
Don't feck with Militech if you know you can't get away with it.
Dmitri wasn't stupid - there were plenty of freelance netrunners who accepted contracts from Arasaka or other rival corps to try and attack Militech when they were vulnerable, but that was different; it was business. But Takeshi wasn't working for Arasaka when he poked his finger in the cookie jar, or more accurately; a corporate slush fund worth hundreds of millions of eddies. To make matters worse? Some specific people knew that Takeshi was an associate of Dmitri's, which meant that Takeshi broke another very deadly rule - don't feck with Dmitri.
Next comes a table of results. The article continues afterwards.
Easiest reactions found, calculated (electronic energies, gas phase; products apart; closed-shell steps only; machine-learned potential)

# CO[C@@H](NO)[C@@H](C)F
  CC(F)/C=N/O.CO   reaction energy 36 ± 2 kJ/mol; activation energy 260 ± 2 kJ/mol  (loss of methanol)
  COC(=N)C(C)F.O   reaction energy -155 ± 2 kJ/mol; activation energy 278 ± 2 kJ/mol  (loss of water)
  C[OH+][CH-]C(C)F.N=O   reaction energy 470 ± 9 kJ/mol; activation energy 430 ± 3 kJ/mol
He was going to learn a lesson from that fact very soon, whether he realized it or not. The idiot didn't even have the good sense of going into hiding, probably because he thought Militech themselves were too dumb to find the traces he left behind. He even kept driving his tuned Quadra Type-66, the sound of which began to hit Dmitri's ears even all the way up here as it rounded the corner. He entered the parking garage, which began Dmitri's internal timer for when Takeshi would likely enter his apartment - although he didn't have to guess, since he had placed a small reader next to the access card pad of Takeshi's apartment. As soon as he swiped his key, Dmitri would get an alert.
This afforded Dmitri the time to casually walk over to the other side of the balcony; the side of Takeshi's apartment window, as coincidence would have it. Dmitri had pre-installed an anchor point on the concrete wall of the structure, with a harness and rappel line fastened to it. Normally, Dmitri would have gone down to the front door and bypassed the lock of the apartment to enter without incident - but Takeshi was a paranoid little shit at the best of times, and warded the software of his access system from such security bypasses. So that left a very simple, very direct form of entry. Dmitri wasn't crazy about heights, but what else was a low level enforcer supposed to do?
He donned the harness, and sent out a small drone which hovered down the side of the building. Normally the privacy glass would prevent eavesdropping into individual units, but Militech had access to some pretty unique toys, and was open-handed with them for the use of their enforcers. He slowly guided the drone down the length of the building, scanning each unit - pausing at one in particular as a very... alluring tenant was changing her clothes - until he came to Takeshi's, which was about 8 floors below the balcony. After securing the rappel, Dmitri climbed the railing and stepped over the side.
His feet patted against the structure, with the line holding him upright as he walked along the side of the building as if he were casually strolling along the sidewalk. His heart was pounding in his chest given that he wasn't crazy about staring straight down toward the pavement, but his biologically induced panic was short-lived as he approached the window of Takeshi's unit. He pivoted around, allowing the rappel to twist around to the front of his body. He gripped the line, and peered into the unit. Takeshi had just walked into the bathroom, which meant the living area was empty, and thus ready for Dmitri's entrance...
He pulled out his pistol and shoved off from the glass, pushing off several feet away. He leveled the barrel of his gun and fired several shots into the glass, which weakened the structure enough for his feet to smash through. He landed on his back with a thud, but was quick to trigger the release of the rappel and rise to his feet. He could hear a commotion in the bathroom (as one would logically expect after hearing a window of a high-rise get decimated), with Takeshi bursting through the door just as Dmitri stood erect and leveled his pistol. "Would it kill you to answer your phone once and a while? I thought we were friends..."
Dmitri cracked a wry smile, which was returned by a look of panic in Takeshi's eyes. Dmitri's free hand began working on the clasps of the harness while the pistol remained firmly trained on Takeshi. "D-Dmitri! I-I Was j-j-just about to come and s-see you..."
"How nice of you." Dmitri said with a monotone, unsmiling.
"C-can I g-get you some w-w-water...?" Takeshi made to move to the kitchen, which was interrupted by a clicking sound from Dmitri's Lexington. Takeshi stopped cold in his tracks, with a pregnant pause filling the room.
"Have a seat. Let's catch up." While Dmitri's words may have seemed friendly, they sounded as menacing as the pistol trained at Takeshi's forehead. A bead of sweat rolled down the netrunner's brow as uncertainty flashed across his eyes - they couldn't help but flash to the kitchen then back at Dmitri, which told the enforcer that his 'friend' had more than just dishes and an empty refrigerator in there. Seeing that he was not really in a position to deny his guest, Takeshi took a seat on the couch behind him just as the harness dropped from off of Dmitri's form and onto the floor with a thud. It was only then that Dmitri strolled over to the kitchen, and began running his hand along the under-cabinets and cupboards to find what Takeshi may have wanted instead of the water he offered.
It took only a few moments to feel the frame of a Unity pistol taped to the underside of the sink. He ripped the pistol from its mount, and waved it at his friend. "Man, you got lead in the water. I wouldn't drink this if my life depended on it..." Takeshi gulped hard as Dmitri checked the safety and slid the pistol into his empty shoulder holster. He then grabbed a chair from the kitchen table and dragged it over to about 8 feet away from the couch, where he then spun it around and sat down.
He was about to say something when a loud noise could be heard on the other side of the door, along with a loud commotion. Dmitri's attention lapsed just briefly as he glanced at the door, which gave Takeshi the opening he needed.
He charged from the couch with a knife in his hand. Dmitri had only a moment to react as he fired a hasty shot, which struck Takeshi in his left shoulder. The blade slashed wildly, cutting a deep gash across the left side of Dmitri's face and damaging the Kiroshi implant. Pain radiated across Dmitri's face as his vision blurred, but his instincts kicked in as he fell backward, causing Takeshi to trip over the chair that was then thrust into his legs. Dmitri's Lexington flew from his grasp, but his free hand was too busy reaching out to block the stab Takeshi had aimed into his damaged eye. The two men struggled for a few moments, with the netrunner gasping as he tried to will the blade-tip into Dmitri's eye socket; while Dmitri's left hand held the knife at bay mere inches from his damaged implant. Dmitri's other hand struck out, smashing across the side of Takeshi's face with a hammer-blow. The netrunner scrambled off of Dmitri, with the knife flying from his grasp as well. Takeshi's 'fight or flight' instinct veered to the latter, as he quickly shuffled to his feet and made for the door. Dmitri was a bit more physically conditioned, so he got to his feet first and reached the frantic hacker just before he reached the handle.
His left arm wrapped around Takeshi's neck as his right arm cradled around the base of his cranium. As Takeshi fought against the hold, Dmitri used the seconds he had to spare and spun the netrunner's head around like a wind-up top. A loud crack filled the apartment as Takeshi's neck shattered, and his form grew limp in Dmitri's arms. Dmitri's reflexes remained tensed as he awaited for his adrenaline to ebb away. Eventually, he let go of Takeshi, and allowed his body to slump to the floor. He breathed greedily through his mouth, but eventually closed it and drew in several deep breaths through his nose; letting each out from his mouth. He could hear voices from the other side of the door, but they eventually died down. This part of Heywood was one where something was almost always going down, and most people kept to themselves for fear of getting wrapped up into something larger than themselves.
It was likely that no one noticed what had just happened here, which gave Dmitri the time he needed to finish what he came here for. He knew Takeshi wouldn't say anything had he been alive to endure interrogation - that wasn't Dmitri's specialty anyway. Instead, Dmitri came for the chip in Takeshi's brain. He hit the ejector release at the base of his ear, and pulled the chip out. Normally, the next step for Dmitri would be to call it a night and bring this chip to his superiors at Militech, but he had a few highly lucrative reasons to bring this to a friend of his first, who could alter some information while removing a few other pieces that could prove to be... highly profitable.
Plus, he had a bum eye implant now, so there were two reasons to make an after-hours call to a friend of his. Dmitri placed the chip into a small protective case, and reached for his phone. He hit one of the speed dial keys, and the line rang. When the line picked up, Dmitri's voice echoed softly: "I need to visit in 15. I'll make it worth your while dyadya."
Dmitri didn't use the Russian term for 'uncle' for just anyone, but in this case that also usually meant that he wanted something, and he felt the need to butter up the guy on the other line. He couldn't help it if 'dyadya' was the only ripperdoc in town he knew he could trust with something like this. He'd get over it.